
Mei's audition essentials.
A few students have shared their stories in order to demystify the audition process a little bit. They’re adapted from the admissions blog. Break a leg! Merde! Toi toi toi! Good luck!
Maddie: Dance Your Heart Out
My audition was in Chicago at Hubbard Street Dance, and although I was pretty nervous going in, as we moved through the five rounds (starting with a full ballet class), I just focused on enjoying the experience. It was so much fun to perform my solo for the panel, and take the “rounds” like a class, because that is really what they are. The faculty is looking to see how you work in a learning environment; how quickly you pick up information, take corrections, tailor it to your body, etc. Don’t worry about being perfect, and if you mess up, brush it off like you would back in your home studio. Allow yourself to let your personality shine through—that is so important in a setting like this.
A few tips
Your audition starts the moment you walk in the door. The way you carry yourself tells a lot about who you are as a person, which is as important as your audition itself.
The faculty wants you to succeed! They’re looking for the best fits for the Juilliard community, and if you keep this in mind, they don’t look as scary sitting behind the audition table.
Don’t take the outcome personally. If you aren’t accepted or are cut, it absolutely does not mean you aren’t good enough. All it means is that it wasn’t meant to be.
'''
Calculated reactions, lowest barriers found (gas phase, no zero-point energy; products apart; closed-shell steps only; machine-learned potential)

**O=CC(=O)c1ccncc1**
→ O=Cc1ccncc1.[C-]#[O+]: activation energy 60.2 ± 0.7 kcal/mol   ΔE -2.2 ± 0.7 kcal/mol
→ O[C]c1ccncc1.[C-]#[O+]: activation energy 60.7 ± 0.7 kcal/mol   ΔE +55.2 ± 0.7 kcal/mol
→ O=CC1=C2C=CN=CC2O1: activation energy 69.8 ± 0.7 kcal/mol   ΔE +60.6 ± 0.7 kcal/mol
→ O=C1C(=O)C2C=NCC=C12: activation energy 103.2 ± 0.7 kcal/mol   ΔE +36.9 ± 0.7 kcal/mol
**O=C(Br)C(=O)c1ccc(F)cc1**
→ O=C(Br)C1=C2C=CC(F)=CC2O1: activation energy 65.2 ± 0.8 kcal/mol   ΔE +57.9 ± 0.8 kcal/mol
→ O=C(Br)C(=O)C1=CCC(F)=C=C1: activation energy 112.8 ± 0.8 kcal/mol   ΔE +76.2 ± 0.9 kcal/mol
**C=CC(=O)C(=O)O**
→ C=CC1(O)OC1=O: activation energy 34.0 ± 0.3 kcal/mol   ΔE +31.0 ± 0.3 kcal/mol
→ O=C(O)C1=CCO1: activation energy 55.4 ± 0.3 kcal/mol   ΔE +26.9 ± 0.3 kcal/mol
→ C=C=C(O)C(=O)O: activation energy 78.7 ± 0.3 kcal/mol   ΔE +20.0 ± 0.3 kcal/mol
**C=CCC(=O)C(=O)c1cccs1**
→ O=C(c1cccs1)C1C=CCO1: activation energy 67.1 ± 0.8 kcal/mol   ΔE +3.0 ± 0.8 kcal/mol
→ C=C/C=C(/O)C(=O)c1cccs1: activation energy 69.1 ± 0.8 kcal/mol   ΔE +2.6 ± 0.8 kcal/mol
**N#Cc1ccc(C(=O)C=O)cc1**
→ N#Cc1ccc([C]O)cc1.[C-]#[O+]: activation energy 60.4 ± 0.8 kcal/mol   ΔE +56.2 ± 0.8 kcal/mol
**CC#CC(=O)C=O**
→ CC=C=C=O.[C-]#[O+]: activation energy 38.3 ± 0.3 kcal/mol   ΔE +0.2 ± 0.3 kcal/mol
→ C=C=C1C(=O)C1O: activation energy 61.7 ± 0.3 kcal/mol   ΔE +40.1 ± 0.3 kcal/mol
→ C=C=C=C(O)C=O: activation energy 64.1 ± 0.3 kcal/mol   ΔE +14.6 ± 0.3 kcal/mol
→ C=C=C=C=O.C=O: activation energy 81.2 ± 0.3 kcal/mol   ΔE +34.6 ± 0.3 kcal/mol
**Nc1ccc(C(=O)C=O)cc1**
→ Nc1ccc([C]O)cc1.[C-]#[O+]: activation energy 60.1 ± 0.8 kcal/mol   ΔE +54.0 ± 0.8 kcal/mol
→ N=C1C=CC(C(=O)C=O)=CC1: activation energy 81.8 ± 0.8 kcal/mol   ΔE +29.1 ± 0.8 kcal/mol
**O=C(O)C(=O)C(=O)c1ccc(Cl)cc1**
→ O=C1C(=O)[C@]2(O)O[C@@H]3C=C1[C@H]2C=C3Cl: activation energy 75.7 ± 1.0 kcal/mol   ΔE +64.8 ± 1.0 kcal/mol
→ O=C1OC2(C=CC(Cl)=CC2)C(=O)C1=O: activation energy 76.1 ± 1.0 kcal/mol   ΔE +35.0 ± 1.0 kcal/mol

-----

Computed reactions, easiest found (gas phase, electronic energies; ±4 kJ/mol)

Start: NC(=O)C(=O)c1ccc(F)cc1
1. N=C(O)C(=O)c1ccc(F)cc1; barrier 207 kJ/mol; ΔE = 61 kJ/mol  ([1,3] hydrogen shift)
2. O=C1NC1(O)c1ccc(F)cc1; barrier 221 kJ/mol; ΔE = 186 kJ/mol
'''
(end of the data)
Remember, this is more than a college audition, it’s a once-in-a-lifetime opportunity, so be confident in yourself and what you have to offer—and dance your heart out!
Hopefully, you will join this wonderful family here at Juilliard. We can’t wait!
Regina: Acting on Dreams Can Be Terrifying
I had never been to the United States prior to my Juilliard Drama audition—I lived in the Philippines all my life and worked as a resident actress in a professional acting company for five years until I realized that if I continued my work there, the trajectory would probably be: continue to act in the theater, act in some indie films, play support to an actress who more clearly fits the standards of beauty in Philippine showbiz, and retire playing mother or grandmother roles in soap operas. I wanted to give myself better opportunities and a chance to live a larger life.
Acting on dreams can be terrifying, though. It seemed the odds were against me: I didn’t have a U.S. visa, nor did my family have the means to fly me to the U.S. to audition for graduate school, and the drama schools I wanted to apply to were the most competitive ones in the world.
What follows is numbers from a calculation that someone left in the article.
Calculated start, saddle point and product (gas phase, no zero-point energy; from a machine-learned potential, ±0.6 kcal/mol)

CC=C=C(CF)CF → C=C(CF)/C(F)=C/C ([1,3] shift of a group)

16
reactant, positions in Å
C 2.2 1.0 -1.2
C 1.2 1.3 -0.1
C 0.2 0.5 0.2
C -0.8 -0.3 0.4
C -2.1 -0.2 -0.2
F -2.4 -1.3 -1.0
C -0.6 -1.5 1.4
F -1.5 -1.3 2.4
H 2.0 0.1 -1.7
H 2.2 1.8 -1.9
H 3.2 1.0 -0.8
H 1.3 2.2 0.5
H -2.9 -0.1 0.5
H -2.1 0.7 -0.9
H 0.4 -1.5 1.8
H -0.9 -2.4 0.9

16
transition state, 60.1 kcal/mol above the reactant
C 2.0 0.9 -1.5
C 1.2 1.1 -0.3
C 0.1 0.4 0.1
C -0.9 -0.2 0.7
C -2.0 -0.2 -0.1
F -0.6 -0.5 -1.6
C -0.8 -1.2 1.9
F -1.2 -0.6 3.0
H 1.6 0.0 -2.1
H 2.0 1.8 -2.1
H 3.0 0.7 -1.2
H 1.4 1.9 0.4
H -2.7 -1.1 -0.1
H -2.3 0.6 -0.8
H 0.3 -1.4 2.0
H -1.3 -2.1 1.7

16
product, -16.2 kcal/mol relative to the reactant
C 2.3 0.2 -1.4
C 1.2 0.1 -0.3
C -0.1 0.0 -0.6
C -1.2 -0.1 0.4
C -2.4 -0.0 -0.0
F -0.5 0.1 -1.9
C -0.8 -0.2 1.8
F -1.9 -0.3 2.6
H 1.9 0.1 -2.4
H 2.9 1.1 -1.2
H 3.0 -0.6 -1.2
H 1.5 0.0 0.7
H -3.2 -0.1 0.7
H -2.7 0.1 -1.1
H -0.2 0.7 2.1
H -0.2 -1.1 2.0

Bond lengths, start to saddle to product (Å; atoms in order): C5–F6 1.39, 2.00, 2.71; C3–F6 3.36, 2.01, 1.35

* * *

Lowest calculated barriers found (electronic energies, gas phase; products apart, ions in contact; closed-shell steps only)

**C/C=C(/S)C(C)(O)CO**
- C=O.CC/C(S)=C(/C)O: ΔE = 16.4 ± 0.6 kcal/mol; barrier 44.5 ± 0.6 kcal/mol  (loss of formaldehyde)
- CCC(=S)C(C)(O)CO: ΔE = -6.6 ± 0.6 kcal/mol; barrier 54.2 ± 0.6 kcal/mol  ([1,3] hydrogen shift)
- C=C/C(S)=C(\C)O.CO: ΔE = 16.9 ± 0.6 kcal/mol; barrier 72.5 ± 2.1 kcal/mol  (loss of methanol)
- C=C(CO)/C(S)=C\C.O: ΔE = 14.7 ± 0.6 kcal/mol; barrier 72.7 ± 0.6 kcal/mol  (loss of water)
- C/C=C(S)\C(C)=C/O.O: ΔE = 6.9 ± 0.6 kcal/mol; barrier 76.7 ± 0.6 kcal/mol  (loss of water)


**COC([O-])(F)CCl**
- COC(=O)CCl.[F-]: ΔE = 4.7 ± 0.5 kcal/mol; barrier 6.5 ± 0.5 kcal/mol  (dissociation)
- COCC(=O)F.[Cl-]: ΔE = -13.1 ± 0.5 kcal/mol; barrier 20.9 ± 0.6 kcal/mol  (loss of chloride)
- COC(O)(F)[CH-]Cl: ΔE = 37.2 ± 0.5 kcal/mol; barrier 50.9 ± 0.5 kcal/mol  ([1,3] hydrogen shift)


**CCC(S)C(=O)CF**
- CC[C@@H]1S[C@]1(O)CF: ΔE = 7.0 ± 0.6 kcal/mol; barrier 39.6 ± 0.6 kcal/mol
- C=C.O/C(=C\S)CF: ΔE = 34.2 ± 0.6 kcal/mol; barrier 60.8 ± 0.6 kcal/mol  (loss of ethylene)
- C/C=C/C(=O)CF.S: ΔE = 18.5 ± 0.6 kcal/mol; barrier 70.3 ± 0.7 kcal/mol  (loss of hydrogen sulfide)
- CCC1SC1=O.CF: ΔE = 24.8 ± 0.6 kcal/mol; barrier 70.9 ± 0.6 kcal/mol  (loss of fluoromethane)
- CC/C(S)=C(\O)CF: ΔE = 7.8 ± 0.6 kcal/mol; barrier 71.2 ± 0.6 kcal/mol  ([1,3] hydrogen shift)
- CCC=S.O=CCF: ΔE = 29.4 ± 0.6 kcal/mol; barrier 77.5 ± 2.1 kcal/mol
- CC[C@@H]1S[C@@]1(O)CF: ΔE = 6.3 ± 0.6 kcal/mol; barrier 83.2 ± 0.6 kcal/mol
- CC[C@@H](S)[C@H](F)C=O: ΔE = 5.0 ± 0.6 kcal/mol; barrier 83.5 ± 0.6 kcal/mol


**CC1(Cl)NCN=C([SiH2]O)O1**
- CC1=NCN=C([SiH2]O)O1.Cl: ΔE = 8.9 ± 0.7 kcal/mol; barrier 17.7 ± 0.7 kcal/mol  (loss of hydrogen chloride)
- C=NC(=O)[SiH2]O.CC(=N)Cl: ΔE = 27.1 ± 0.7 kcal/mol; barrier 36.1 ± 0.7 kcal/mol  (retro-[4+2] cycloaddition)
- C/C(Cl)=N\C/N=C(\O)[SiH2]O: ΔE = 10.4 ± 0.7 kcal/mol; barrier 36.6 ± 0.7 kcal/mol
- C/C(Cl)=N/C/N=C(\O)[SiH2]O: ΔE = 6.1 ± 0.7 kcal/mol; barrier 38.2 ± 0.7 kcal/mol
- C/C(Cl)=N/CNC(=O)[SiH2]O: ΔE = -3.4 ± 0.7 kcal/mol; barrier 51.4 ± 0.7 kcal/mol


**CN(N)C1CSC1=N**
- CN1NC(=N)C1CS: ΔE = 6.7 ± 0.6 kcal/mol; barrier 53.4 ± 0.6 kcal/mol
- CN(N)C(C#N)CS: ΔE = -5.2 ± 0.6 kcal/mol; barrier 62.8 ± 0.6 kcal/mol
I started the journey one step at a time, and eventually got an email inviting me to Juilliard for an interview. I managed to buy a round-trip ticket to New York—and that’s how I found myself walking into that beautiful orchestra rehearsal room with 200 other applicants. I thought, “so many people have told me that this was not possible and yet here I am.”
As I waited for my turn, though, I had the impulse to run away. I remembered how in the past I would work so hard to get to a certain point and when the moment of reckoning arrived, I would back out in fear. I asked myself, “Do I want to keep doing that in my life?” I decided to stay and go for it. I’m now in the second semester of my second year. And I’m training to become a pretty darn good actor!
Shelby: No Idea What to Expect
There are few words to describe how scared I was about auditioning for Juilliard Vocal Arts. I had no idea what to expect. Would everyone else be shooting me death glares? Would the audition panel stop me after 30 seconds? Was wearing a red dress a bad idea?
I woke up on the big day excited and anxious. My audition wasn’t until 2pm, so my mom and I got to Juilliard around 11:30 to make it to the 11:45 residence hall tour. I was relieved to see that everyone there looked just as nervous as I was. Then, after warming up, I stopped to take in the moment: here I was, getting ready for my Juilliard audition! I was so grateful to have this opportunity.
At 1:50, I headed down to my audition room. I started with “Non so più” and then had a bit of a memory slip in my second piece, “Beau Soir,” but my muscle memory took over and I managed to sing the right words anyway. I felt the whole time that the panel members were really listening to me sing and I could tell they wanted me to do well. Once I finished, I thanked the panel and my pianist, and then I had another two hours until the callback list was posted! I could feel the nervous energy in the lobby, so my mom and I went to Century 21.
When they taped up the callback list, I started scanning, and bam, there I was, the final name on the list! I didn’t outwardly celebrate because I knew there were a lot of people whose names weren’t there, so I just gave my mom a subtle thumbs-up as I turned the corner.
When my callback finally came, at 7:40, I was less nervous, but much more uncertain. I knew how auditions worked, but what was I supposed to do in the callback? I went into the room and met two coaches—Mary Birnbaum and Adam Nielsen—and Brian Zeger, the artistic director of Vocal Arts. They asked if we could work on “Beau Soir” and they asked me to try different things acting-wise and stylistically. It was a lovely, low-stress experience.
The audition experience was unique, but I felt welcomed and encouraged, and I’ve continued to feel that way throughout my time here.
Mei: Have Something Fun to Look Forward To
My audition day was a lot like everyone else’s—long, scary, and stressful. It’s easy to become overwhelmed by the intimidating talent that surrounds Juilliard, but try to remind yourself that it’s such a privilege to even be auditioning for this institution. In preparation for a long but exciting day, here’s what you should keep in mind.
Check your audition requirements one! last! time! Make sure you have all your music with you, and also have different repertoire prepared for each audition round if you’re a flutist, like me.
Don’t overplay; you’ve worked this hard to get here, so have faith in your preparations. Frantic last-minute practicing only stresses me out and makes me more likely to panic during auditions.
Talk to people. Maybe you already recognize some people from summer festivals or competitions—say hi to them! It can feel like everyone is your enemy when you’re all auditioning for the same spot, but it’s also so much easier to make friendly conversation than it is to sit in a corner and loathe everyone from afar.
Take the tour of the school. Or don’t. I still get lost every other day on my way to class.
Have something to look forward to. It might be something small, like getting dessert (I recommend some banana pudding from Magnolia Bakery) or meeting up with a friend. If you’re not from New York City—you’re in New York City! Go sightseeing, and get the touristy stuff out of the way so that if you get in(!), you’ll be ready to be a local.
Congratulations—you successfully crushed your Juilliard audition. Now it’s time to make a Facebook status telling the world about it—or to take a 15-hour nap. Whatever’s your thing.